Publications and media comments
Articles, comments, and also other analytical materials of lawyers of BRACE law firm are published in the leading Russian and foreign legal and other periodicals, such, for example, as the Russian business newspaper, «Economics and life newspaper», magazines "The law", "Arbitration practice", "Economics and law", "Corporate lawyer", " Legislation and economics ", "Attorney", «Pharmaceutical messenger», the Remedium, Pharmaceutical business:
• R. Shabrov, A. Shadrin, A. Panov. Legal obstacles for functioning of Internet drugstores//the Pharmaceutical messenger", 2014, No. 16.
Calculated reactions, lowest barriers found (electronic energies, gas phase; ±2 kcal/mol)

# O=C1CC1(CF)N=S
- O=C1CC(CF)=NS1: reaction energy -68.6 kcal/mol   Ea = 2.8 kcal/mol  ([1,3] shift of a group)
- C=C1OSN=C1CF: reaction energy -40.5 kcal/mol   Ea = 23.1 kcal/mol  ([3,3] sigmatropic shift)

* * *

Computed reactions, easiest found (electronic energies, gas phase; products apart; closed-shell steps only; machine-learned potential, ±0.6 kcal/mol)

CC(C)C(C)O[N+](=O)[O-]
* CC(=O)C(C)C.O=NO, Ea = 45.4 kcal/mol   ΔE -21.7 kcal/mol
* CC=C(C)C.O=[N+]([O-])O, Ea = 46.3 kcal/mol   ΔE 17.4 kcal/mol
* C=CC(C)C.O=[N+]([O-])O, Ea = 46.8 kcal/mol   ΔE 20.5 kcal/mol

* * *

Calculated barriers (gas phase, no zero-point energy; relative to separate molecules; closed-shell steps only; from a machine-learned potential)

reaction, barrier (kcal/mol)
C[C@@]12CN=C[C@]1(F)CN2 -> C=C(F)/C=N\CC(C)=N | 53.1 ± 0.6
C[C@@]12CN=C[C@]1(F)CN2 -> C=C1CN=CC1(F)CN | 70.0 ± 0.6
C[C@@]12CN=C[C@]1(F)CN2 -> CC12CN=CC1=CN2.F | 74.5 ± 0.7
C[C@@]12CN=C[C@]1(F)CN2 -> C/N=C\C1(F)CN=C1C | 102.7 ± 0.7
CC[C@@H](F)[C@@]1(C)CCO1 -> C=C(C)C(F)CC.C=O | 61.7 ± 0.7
CC[C@@H](F)[C@@]1(C)CCO1 -> CC[C@@H](F)[C@@]1(C)[CH-]C[OH+]1 | 93.3 ± 0.6
C=NC(C)(C#N)CCl -> C#N.CC(=C=N)CCl | 57.8 ± 0.6
C=NC(C)(C#N)CCl -> C=C(C#N)CCl.C=N | 73.0 ± 0.6
C=NC(C)(C#N)CCl -> C=NCC(C)(Cl)C#N | 76.5 ± 0.6
CC1CN=C=C1N(C)C -> C[C@@H]1C[C@@]1(C#N)N(C)C | 27.1 ± 2.1
CC1CN=C=C1N(C)C -> C/N=C1/C(C)=NCC1C | 43.0 ± 0.7
CC1(Br)CCOCC1=N -> Br.C=C1CCOCC1=N | 46.6 ± 0.6
CC1(Br)CCOCC1=N -> Br.CC1=CCOCC1=N | 52.5 ± 0.6
CC1(Br)CCOCC1=N -> N=C1COCCC1CBr | 65.1 ± 0.6
CC1(Br)CCOCC1=N -> C=C(N)C(C)(Br)CC=O | 66.8 ± 0.7
CC1(Br)CCOCC1=N -> C=CC(C)(Br)C(=N)CO | 75.5 ± 0.6
CC1(Br)CCOCC1=N -> CC(Br)CCOCC#N | 98.6 ± 0.7
CC1(Br)CCOCC1=N -> COCCC(C)(Br)C#N | 101.5 ± 0.7
CC(=C(N)N)C(C)Cl -> C/C=C(/C)C(N)=[NH2+].[Cl-] | 11.0 ± 0.6
CC(=C(N)N)C(C)Cl -> C/C(=C(/[NH-])[NH3+])C(C)Cl | 53.1 ± 0.6
CC(=C(N)N)C(C)Cl -> C.C/C(=C\Cl)C(=N)N | 67.9 ± 0.6
CC(=C(N)N)C(C)Cl -> C[C@H](C(=N)N)[C@@H](C)Cl | 78.2 ± 0.6
CB1NS1.CC#CN(C)S -> CB(CC#CN(C)S)NS | 29.4 ± 0.7
CB1NS1.CC#CN(C)S -> C/C=C(\N(C)S)N1SB1C | 29.9 ± 0.7
C=C1[C@@H](O)[C@@H](C)CC[C@@H]1O -> C=C(C=O)[C@@H](O)[C@@H](C)CC | 89.2 ± 0.5
C=C1[C@@H](O)[C@@H](C)CC[C@@H]1O -> C=C(C=O)C(O)CCCC | 90.7 ± 0.4
C=C1[C@@H](O)[C@@H](C)CC[C@@H]1O -> C=C[C@@H](O)[C@@H](C)CCC=O | 92.8 ± 0.4
C=C1[C@@H](O)[C@@H](C)CC[C@@H]1O -> C=C(O)C(=C)C(O)C(C)C | 99.8 ± 2.0
• R. Shabrov, A. Shadrin. Return of medicines//Pharmaceutical messenger, 2014, No. 13.
• Shabrov R. V., N. Yu Lushch. Legal aspects of production of radio pharmaceutical medicines in the medical organizations [An electronic resource]. Date of updating: 21.09.2014. Access from system the GUARANTOR//EPS "System GUARANTOR": GARANT-Infarm/NPP GARANT-SERVIS-UNIVERSITET. Version of 04.10.2014.
• R. Shabrov, A. Shadrin Expiration date: legal aspect//Pharmaceutical messenger, 2014, No. 9.
• R. V. Shabrov, S. V. Kurochkin. Legal regulation of advertizing of dietary supplements. Pharmaceutical business. November, 2013.
• R. V. Shabrov, A.D. Shadrin Law "About the Address of Medicines": the overview and the analysis of changes//"Remedy allowance" No. 12 for 2013.
• R. V. Shabrov, A.D. Shadrin. Interchangeability of medicinal means / Guarantor/.
• R. V. Shabrov, M. A. Tsutsiyev. Procurements: game by new rules. "Remedy allowance"//No. 1-2 for 2014.
• Shabrov R. V. Investing activities in the field of development of the woods//the Law, 2008. No. 5. C. 181 — 191.
• Shabrov R. V. Legal status of the travel agent//Corporate lawyer, 2009. No. 1. C. 32 — 39.
• Shabrov R. V. Objekt of the concessionary agreement//Legislation and economy, 2009. No. 4
• Shabrov R. V. Investment into the economic societies having a strategic importance for ensuring defense of the country and safety of the state//the Legislation and economy. 2009. No. 7. Page 9-22.
• Shabrov R. V. Information support of attraction of foreign investments in the Russian Federation//the Right and economy. 2010. No. 7. Page 43-49.
• Shabrov R. V. Threat of a homeland security as basis of restriction of the admission of foreign investments with Committee on foreign investments of the USA (CFIUS)//Lawyer. 2010. No. 11.
• Roman Shabrov. Didn't find the heir//the Russian Business newspaper – the New legislation No. 814 (32). 13.09.2011.
• Shabrov R. V., Pavlova O. A. The correct formulation of a condition about a commodity penalty will exclude risk of recognition its invalid//Arbitral practice, January, 2012, No. 1.
• Shabrov R. V. Zakrutyat clamps//Russian Business newspaper. No. 832 (3). To court by the intellectual rights – to be!//Law. No. 4. April, 2012.
• Shabrov R. V. Sale of a share in the authorized capital of open company//Ekonomika I Zhizn newspaper, No. 04 (9420).
• Shabrov. P.B., Silkin V. V. The address of collection on a share in open company: stability of structure of participants or guarantee of the rights of creditors?//"Your partner consultant" No. 13 (9429) for 2012.
• Shabrov R. V., Silkin V. V. Osnovaniye of responsibility of the persons controlling the debtor in cases of bankruptcy: delict or quasidelict?//Legal Insight magazine. No. 3 (9). April, 2012.
• Shabrov R. V., Vaneev A.S. Search of the debtor and his property within executive production: innovations and antiquity//Law. No. 4. April, 2012.
• Shabrov R., Davydenko D. Looking for easy ways//Russian business newspaper. On April 17, 2012 No. 15 (844).